2 Page Essay: Examples, Topics, & Word Count. Page 123

40,326 samples

What’s the Return on Investment?

The formula for the assessment of the effectiveness of investment will be as follows: ROI = / cost of investment The use of this formula is a simple way to identify the effectiveness of investment [...]

Chicano Mural in Los Angeles

It is imperative to mention that the number of Chicano murals in Los Angeles is truly astounding, and it is not an easy task to choose the one that is the most visually appealing.

It’s Bigger than Hip Hop: History of Ghetto

A Conversation with the African-American Ghetto" helps to realize the importance of knowledge of a longer history of the Jewish ghettos and their possible connection to and impact on the African-American ghettos, US segregation policies, [...]

Core Values in Education Sphere

=====
Calculated reactions, lowest barriers found (gas phase, electronic energies; products apart)

Reactant: C=C(CO)/C(=C\N)CC
Product: CC/C(C=N)=C(/C)CO
Reaction energy: 0.1 ± 0.6 kcal/mol
Barrier: 38.5 ± 0.6 kcal/mol

Reactant: C=C(CO)/C(=C\N)CC
Product: CCC1=C(CO)CC1N
Reaction energy: 12.0 ± 0.6 kcal/mol
Barrier: 56.6 ± 0.6 kcal/mol

Reactant: C=C(CO)/C(=C\N)CC
Product: C=C=C(CC)CN.C=O
Reaction energy: 39.4 ± 0.6 kcal/mol
Barrier: 63.1 ± 0.6 kcal/mol

Reactant: C=C(CO)/C(=C\N)CC
Product: CC/C(C=N)=C(\C)CO
Reaction energy: -1.6 ± 0.6 kcal/mol
Barrier: 64.5 ± 0.7 kcal/mol

Reactant: C=C(CO)/C(=C\N)CC
Product: CC[C@]1(C=N)C[C@@H]1CO
Reaction energy: 8.3 ± 0.6 kcal/mol
Barrier: 71.7 ± 2.1 kcal/mol

Reactant: C=C(CO)/C(=C\N)CC
Product: C=C(CO)C1(CN)CC1
Reaction energy: 12.1 ± 0.6 kcal/mol
Barrier: 79.7 ± 2.1 kcal/mol

Reactant: C=C(CO)/C(=C\N)CC
Product: C=C/C(=C\N)CC.C=O
Reaction energy: 21.1 ± 0.6 kcal/mol
Barrier: 92.8 ± 0.6 kcal/mol

Reactant: CC1(C)CC(S)O1
Product: CC(C)(O)CC=S
Reaction energy: -6.7 ± 0.5 kcal/mol
Barrier: 34.7 ± 0.5 kcal/mol

Reactant: CC1(C)CC(S)O1
Product: C=C(C)C.O=CS
Reaction energy: 4.9 ± 0.5 kcal/mol
Barrier: 52.5 ± 0.5 kcal/mol

Reactant: CC1(C)CC(S)O1
Product: C=CS.CC(C)=O
Reaction energy: 6.0 ± 0.5 kcal/mol
Barrier: 60.3 ± 0.5 kcal/mol

Reactant: CC1(C)CC(S)O1
Product: CC1(C)C=CO1.S
Reaction energy: 27.4 ± 0.5 kcal/mol
Barrier: 61.4 ± 0.5 kcal/mol

Reactant: CC1(C)CC(S)O1
Product: CC(C)(C)OC=S
Reaction energy: -9.5 ± 0.5 kcal/mol
Barrier: 71.2 ± 0.5 kcal/mol


Easiest reactions found, calculated (electronic energies, gas phase; products apart, ions in contact; closed-shell steps only; from a machine-learned potential)

product, barrier, reaction energy (eV)

# CS/C(C)=N\[OH2+]
C[SH+]/C(C)=N\O	0.22 ± 0.02	-0.27 ± 0.02
CN=C=[S+]C.O	0.47 ± 0.02	-1.95 ± 0.02
CSC1=[NH+]C1.O	0.88 ± 0.02	-1.19 ± 0.02
CC1=N[S+]1C.O	0.94 ± 0.09	-0.96 ± 0.02
CS/C(C)=[NH+]\O	1.25 ± 0.02	-1.20 ± 0.02

---

# C/C(O)=N\[OH2+]
C/C(O)=[NH+]\O	1.28 ± 0.02	-1.13 ± 0.02
CN=C=[OH+].O	1.51 ± 0.02	-1.37 ± 0.02
CC(=O)N[OH2+]	2.00 ± 0.02	0.61 ± 0.02

---

# CC1=C(N)C(C)CO1
CC(=O)[C@]1(N)C[C@@H]1C	2.26 ± 0.09	0.16 ± 0.02
C=C=C(N)C(C)CO	3.62 ± 0.02	1.06 ± 0.03
CCCOC(C)=C=N	4.49 ± 0.09	1.27 ± 0.02

---

# C=CC(F)(/C=C/O)ONCN
C/C=C(F)/C=C/O.NCN=O	1.96 ± 0.04	0.81 ± 0.03
C=C/C(F)=C\CO.NCN=O	2.05 ± 0.03	1.18 ± 0.03
C=C[C@]1(F)C[C@H](O)NCNO1	2.29 ± 0.03	-0.51 ± 0.03
C=CC(=C=CO)ONCN.F	2.50 ± 0.03	1.20 ± 0.03
C=CC(O)(F)/C=C/O.N=CN	2.69 ± 0.03	-1.44 ± 0.03
C=CC(F)(CC=O)ONCN	2.79 ± 0.03	-0.47 ± 0.03

---

# CC#CPC1NOCO1
C1=NOCO1.CC=C=P	1.74 ± 0.03	0.41 ± 0.03

---

# BC[C@]1(O)N[C@@H]1C
BCC(=O)C(C)N	1.75 ± 0.02	-0.95 ± 0.02
CC1[NH2+][BH2-]CC1=O	1.76 ± 0.02	-2.09 ± 0.02
BCC(=O)NCC	2.35 ± 0.02	-1.47 ± 0.02


Lowest calculated barriers found (gas phase, no zero-point energy; relative to separate molecules; products apart, ions in contact; closed-shell steps only)

# OC1NOC1(Br)Br

| product | barrier (kcal/mol) | reaction energy (kcal/mol) |
|---|---|---|
| N=CO.O=C(Br)Br | 39.7 ± 2.1 | -47.8 ± 0.5 |
| NOC(Br)(Br)C=O | 43.9 ± 0.5 | -6.1 ± 0.5 |
| Br.O=C(Br)C1NO1 | 50.5 ± 0.5 | 5.4 ± 0.6 |
| O[C@@H](Br)[C@@]1(Br)NO1 | 55.7 ± 0.5 | -0.2 ± 0.5 |
| BrC1(Br)C=NO1.O | 61.4 ± 0.5 | 14.4 ± 0.5 |
| O=C(Br)C(O)NBr | 64.1 ± 2.1 | -37.4 ± 0.5 |

---

# CC1=C=NC(N)N1C

| product | barrier (kcal/mol) | reaction energy (kcal/mol) |
|---|---|---|
| C[N-]C(C)=C=NC=[NH2+] | 12.1 ± 0.6 | -5.3 ± 0.6 |
| C[C-](C#N)/[N+](C)=C\N | 23.7 ± 2.1 | -26.2 ± 0.6 |

---

# C=C(F)N(CC)C(=O)O
=====
Back to the text.

The core values of integrity, service, and excellence are present throughout the childhood, school, college, and teacher education."Integrity First" is a primary value that stands for directness and transparency in every action.

Starbucks HR Issues and Strategies

The strategic HRM function definitions are still rather vague, but it can be described as the one aimed at the development of HR policies that can help the employees of the company to contribute to [...]

Religion and Its Practices

The most important ceremony is the initiation that includes a discussion with the guru, commitment to the principles of the religion and certain way of life, and receiving a new name. Meditation is one of [...]

Timothy Hogan’s Photography

Taking into consideration the infinite backing from the greatest producers, retouchers, and workshops in the professional photography niche, it is quite reasonable that Hogan and his team managed to furnace the lifelong contacts that provide [...]

Sandra Cisneros’ Life and Work

Cisneros was the only daughter in a family of seven children, and they often traveled from Mexico to the United States, as her father was involved in upholstery, which demanded constant movement between the two [...]

Organizational Policy Statement

The policy statement indicates the consciousness and responsibility of individuals, organizations, and communities to the society and clients; it is designed for the personnel's understanding of the complexity and scale of the challenges that the [...]

[a data listing, not part of this article]
/*
Computed reactions and their energies (gas phase, electronic energies; relative to separate molecules; products apart, ions in contact)

reactant: B[C@]12C[C@H]1OC(O)=C2C
product: B/C(C=C)=C(\C)C(=O)O
reaction energy: -19.5 ± 0.7 kcal/mol

reactant: B[C@]12C[C@H]1OC(O)=C2C
product: CC1=CC2([BH2-]C2)OC1=[OH+]
reaction energy: -20.5 ± 0.6 kcal/mol

reactant: B[C@]12C[C@H]1OC(O)=C2C
product: B=C1C(C)=C(O)OC1C
reaction energy: 9.5 ± 0.7 kcal/mol

reactant: B[C@]12C[C@H]1OC(O)=C2C
product: B[C@]1(C(C)=C=O)C[C@H]1O
reaction energy: 11.3 ± 0.6 kcal/mol

reactant: B[C@]12C[C@H]1OC(O)=C2C
product: BC1=C(C)C(O)OC1=C
reaction energy: -16.3 ± 0.7 kcal/mol

reactant: CC=C=C=C(O)Cl
product: CC=C=C=C=O.Cl
reaction energy: 4.6 ± 0.5 kcal/mol

reactant: CC=C=C=C(O)Cl
product: CCC#CC(=O)Cl
reaction energy: -24.3 ± 0.5 kcal/mol

reactant: CC=C=C=C(O)Cl
product: CC=C=CC(=O)Cl
reaction energy: -29.9 ± 0.5 kcal/mol

reactant: CC=C=C=C(O)Cl
product: C/C=C/C(Cl)=C=O
reaction energy: -24.9 ± 0.5 kcal/mol

reactant: CC=C=C=C(O)Cl
product: C=CC#CC(O)Cl
reaction energy: -6.2 ± 0.5 kcal/mol

reactant: CC=C=C=C(O)Cl
product: OC(Cl)=C=C1CC1
reaction energy: 12.7 ± 0.5 kcal/mol

reactant: C/C(S)=N/[OH2+]
product: C/C([SH2+])=N/O
reaction energy: 1.1 ± 0.4 kcal/mol

reactant: C/C(S)=N/[OH2+]
product: CN=C=[SH+].O
reaction energy: -43.8 ± 0.4 kcal/mol

reactant: C/C(S)=N/[OH2+]
product: O.SC1=[NH+]C1
reaction energy: -26.1 ± 0.3 kcal/mol

reactant: C/C(S)=N/[OH2+]
product: C/C(S)=[NH+]/O
reaction energy: -26.9 ± 0.3 kcal/mol

reactant: CCCC[C@H](C)[C@H](F)S
product: CCCCC(C)C=S.F
reaction energy: 12.0 ± 0.6 kcal/mol

reactant: CCCC[C@H](C)[C@H](F)S
product: CCCC/C(C)=C/S.F
reaction energy: 10.1 ± 0.6 kcal/mol

reactant: CCCC[C@H](C)[C@H](F)S
product: CCCC[C@H](F)[C@H](C)S
reaction energy: -2.3 ± 0.6 kcal/mol

reactant: C[C@H]1N=C(O)N2N[C@@H]12
product: C/C=N\C(O)=N/C=N
reaction energy: -23.7 ± 0.6 kcal/mol

reactant: C[C@H]1N=C(O)N2N[C@@H]12
product: C[C@H]1NC(=O)N2N[C@@H]12
reaction energy: -12.9 ± 0.6 kcal/mol

reactant: C[C@H]1N=C(O)N2N[C@@H]12
product: CC(N=C=O)C1NN1
reaction energy: -3.9 ± 0.6 kcal/mol

reactant: C[C@H]1N=C(O)N2N[C@@H]12
product: CC1=NC(O)=NNC1
reaction energy: -17.6 ± 0.6 kcal/mol

reactant: C[C@H]1N=C(O)N2N[C@@H]12
product: C[C@H]1N[C@@]2(O)N3[C@@H]1N32
reaction energy: 14.6 ± 0.6 kcal/mol

reactant: NCC(=C=CO)CN
product: NCC(=CC=O)CN
reaction energy: -23.8 ± 0.6 kcal/mol

reactant: NCC(=C=CO)CN
product: C=N.NCC#CCO
reaction energy: 26.0 ± 0.6 kcal/mol

reactant: NCC(=C=CO)CN
product: NCC1=CC(O)NC1
reaction energy: -29.6 ± 0.6 kcal/mol

reactant: CNCC(C)(N)C(O)=S
product: CNCC(C)(N)C(=O)S
reaction energy: -0.5 ± 0.6 kcal/mol

reactant: CNCC(C)(N)C(O)=S
product: CN[CH-]C(C)([NH3+])C(O)=S
reaction energy: 65.4 ± 0.6 kcal/mol

reactant: CNCC(C)(N)C(O)=S
product: CNCC(C)N.O=C=S
reaction energy: -4.0 ± 0.6 kcal/mol

reactant: CNCC(C)(N)C(O)=S
product: CC(=N)C(O)=S.CNC
reaction energy: 20.7 ± 0.6 kcal/mol

reactant: CC(=S)C=O.COCOCBr
product: COCSC(C)(C=O)OCBr
reaction energy: -13.6 ± 0.8 kcal/mol

reactant: CC(=S)C=O.COCOCBr
product: COC(OCBr)[SH+]/C(C)=C/[O-]
reaction energy: 21.6 ± 0.8 kcal/mol

reactant: CC(=S)C=O.COCOCBr
product: COCC(C)(C=O)SOCBr
reaction energy: -5.6 ± 0.8 kcal/mol

* * *

Reactions found by calculation (electronic energies, gas phase; products apart, ions in contact; closed-shell steps only; machine-learned potential)
*/

Hurricane Katrina’s Analysis

The evidence provided in the materials shows that New Orleans is vulnerable to flooding due to its low elevation, continuous human interference, haphazard construction of levees, and disappearance of natural wetlands and barrier islands.

The Opportunity Costs of Studying

The opportunity cost of higher education is the sum of all the alternative activities a student could pursue instead of spending time in college attending classes and doing other activities.

The Renaissance in Italy

The Italian Renaissance marked the end of one era in Europe and the start of a new one. Apparently, the Dome of Florence was an important symbol of Renaissance culture in Italy and was regarded [...]

Buying a Car

Using the help of a friend or relative will assist in seeing whether all documentation and car's features meet the requirements highlighted by its owner.

Violent Acts and Their Ineffectiveness

Nonetheless, despite having positive intentions of expanding people's rights, the violence has to be discovered as an abnormality since it is an inconsistent aspect for the functioning of the democracy while nonviolence and functional behavior [...]